

頸部銃創の1例. Neurosurgical Emergency 山田 茂樹,金子 隆昭,村井



脳転移を来した子宮体癌の1産婦人科の進歩  玉井 彦明,足立 憲彦,林 清士,

山田 茂樹,宇治 敬浩,金子 隆昭



Absence of linkage of familial intracranial aneurysms to 7q11 in highly aggregated Japanese families. Stroke. Yamada S, Utsunomiya M, Inoue K, Nozaki K, Miyamoto S, Hashimoto N, Takenaka K, Yoshinaga T, Koizumi A.


Risk factors for fatal subarachnoid hemorrhage: the Japan Collaborative Cohort Study. Stroke. Yamada S, Koizumi A, Iso H, Wada Y, Watanabe Y, Date C, Yamamoto A, Kikuchi S, Inaba Y, Toyoshima H, Kondo T, Tamakoshi A; Japan Collaborative Cohort Study Group.



Genome-wide scan for Japanese familial intracranial aneurysms: linkage to several chromosomal regions. Circulation. Yamada S, Utsunomiya M, Inoue K, Nozaki K, Inoue S, Takenaka K, Hashimoto N, Koizumi A.


脳神経外科疾患の責任遺伝子解析の概説.脳神経外科 小泉 昭夫,山田 茂樹,宇都宮 真木,井上 佳代子,野崎 和彦,竹中 勝信,岩間 亨,鈴木 倫保,野村 貞宏,佐藤 純子,山川 弘保,阿部 雅光,田渕 和雄,松田 昌之,橋本 信夫


家族性脳動静脈奇形の遺伝子解析 脳神経外科ジャーナル 竹中 勝信依藤 純子山田 茂樹山川 弘保阿部 雅光田渕 和雄小泉昭夫



History of blood transfusion before 1990 is a risk factor for stroke and cardiovascular diseases: the Japan collaborative cohort study (JACC study). Cerebrovasc Dis. Yamada S, Koizumi A, Iso H, Wada Y, Watanabe Y, Date C, Yamamoto A, Kikuchi S, Inaba Y, Kondo T, Toyoshima H, Tamakoshi A; JACC Study Group.

Evaluation of adverse effects in intracarotid propofol injection for Wada test. Neurology. Mikuni N, Takayama M, Satow T,
Yamada S, Hayashi N, Nishida N, Taki J, Enatsu R, Ikeda A, Miyamoto S, Hashimoto N.



Association analysis of common variants of ELN, NOS2A, APOE and ACE2 to intracranial aneurysm. Stroke. Mineharu Y, Inoue K, Inoue S, Yamada S, Nozaki K, Takenaka K, Hashimoto N, Koizumi A.


Search on chromosome 17 centromere reveals TNFRSF13B as a susceptibility gene for intracranial aneurysm: a preliminary study. Circulation. Inoue K, Mineharu Y, Inoue S, Yamada S, Matsuda F, Nozaki K, Takenaka K, Hashimoto N, Koizumi A.


家族性脳動脈瘤.日本臨床増刊号(インターベンション時代の脳卒中学 下)山田 茂樹、野崎 和彦、井上 佳代子、小泉 昭夫、橋本 信夫



Model-based linkage analyses confirm chromosome 19q13.3 as a susceptibility locus for intracranial aneurysm. Stroke. Mineharu Y, Inoue K, Inoue S,

Yamada S, Nozaki K, Hashimoto N, Koizumi A.


Risk Factors for Subsequent Hemorrhage in Patients with Cerebral Arteriovenous Malformations. J Neurosurg. Yamada S, Takagi Y, Nozaki K, Kikuta K, Hashimoto N.


【症例報告】出血性素因に伴う硬膜下血腫の3例.神経外傷 佐藤 岳史、齊木 雅章、山田 茂樹、北川 雅史、土井 健人、八木 美雪



【専門医に求められる最新の知識】脳動静脈奇形の自然歴に関する知見.脳神経外科速報 山田 茂樹



【症例報告】右下肢不全片麻痺症状で搬送後に、頭部CTに引き続いて胸腹部造影CTを行って発見された急性大動脈解離の1例.脳卒中 山田 茂樹、佐藤 岳史、八木 美雪、勝山 和彦、山田 知行、齊木 雅章


【研究と報告】『努力-報酬不均衡モデル』を用いた地方自治体病院における医師と看護師の職業性ストレス評価.病院 山田 茂樹、柴野 昌子、宮下 孝子、吉田 博子、小田 裕美子、曽村 利子、林 めぐみ、村田 昌弥、沼波 輝、寺島 剛、武田 晋作


【特集 血栓症をめぐるわが国の疫学研究】JACC研究(The Japan Collaborative Cohort Study[1] 文部科学省科学研究費がん特定領域大規模コホート研究によるクモ膜下出血死亡リスク要因の網羅的解析.血栓と循環 山田 茂樹、小泉 昭夫


【原著】経皮的電気神経刺激は閉じ込め症候群における四肢運動機能回復を促進する.脳卒中 佐藤 岳史、齊木 雅章、山田 茂樹、八木 美雪、美馬 達哉



FDG-PET is a Pivotal Imaging Modality for Diagnosis of Stroke-onset Intravascular Lymphoma. Arch Neurol. Yamada S, Nishii R, Oka S, Higashi T, Yagi M, Satow T, Suzuki T, Saiki M.


Confirmation of an association of single-nucleotide polymorphism rs1333040 on 9p21 with familial and sporadic intracranial aneurysms in Japanese patients. Stroke. Hashikata H, Liu W, Inoue K, Mineharu Y, Yamada S, Nanayakkara S, Matsuura N, Hitomi T, Takagi Y, Hashimoto N, Miyamoto S, Koizumi A.


Superficial siderosis of the central nervous system after ventriculoperitoneal shunt. J Neurosurg. Satow T, Yamada S, Yagi M, Saiki M.


Intravenous methylprednisolone reduces the risk of propofol-induced adverse effects during Wada testing. Neurol Med Chir (Tokyo). Mikuni N, Yokoyama Y, Matsumoto A, Kikuchi T, Yamada S, Hashimoto N, Miyamoto S.


症例:脳表と硬膜の吻合血管の解離にて発症した急性硬膜下血腫の1例. 脳神経外科 佐藤 岳史、山田 茂樹、寺島 剛、武内 英二、八木 美雪、齊木 雅章



【原著】椎骨動脈解離性動脈瘤に対する血管内治療による母血管閉塞術-穿通枝閉塞によるWallenberg症候群を防ぐために - 脳卒中の外科 齊木 雅章、佐藤 岳史、山田 茂樹、石崎 竜司


Delayed initial radioactive iodine therapy resulted in poor survival in patients with metastatic differentiated thyroid carcinoma: a retrospective statistical analysis of 198 cases. J Nucl Med. Higashi T, Nishii R, Yamada S, Nakamoto Y, Ishizu K, Kawase S, Togashi K, Itasaka S, Hiraoka M, Misaki T, Konishi J.



Periventricular and deep white matter leukoaraiosis have a closer association with cerebral microbleeds than age. Eur J Neurol. Yamada S, Saiki M, Satow T, Fukuda A, Ito M, Minami S, Miyamoto S.


Patient-Specific Modeling and Multi-Scale Blood Simulation for Computational Hemodynamic Study on the Human Cerebrovascular System. Curr Pharm Biotechnol. Oshima M, Torii R, Tokuda S, Yamada S, Koizumi A.


Severe Underweight and Cerebral Microbleeds. J Neurol. Yamada S, Satow T, Fukuda A, Ito M, Saiki M



Calcification at orifices of aortic arch branches is a reliable and significant marker of stenosis at carotid bifurcation and intracranial arteries.
Eur J Radiol. Yamada S, Hashimoto K, Ogata H, Watanabe Y, Oshima M, Miyake H.


Intramural location and size of arterial calcification are associated with stenosis at carotid bifurcation.
Eur J Radiol. Yamada S, Oshima M, Watanabe Y, Ogata H, Hashimoto K, Miyake H.


Arterial location-specific calcification at the carotid artery and aortic arch for chronic kidney disease, diabetes mellitus, hypertension, and dyslipidemia.
Calcif Tissue Int. Yamada S, Oshima M, Watanabe Y, Miyake H.


Quantitative Measurement of Blood Flow Volume in the Major Intracranial Arteries by Using 123I-Iodoamphetamine SPECT.
Clin Nucl Med. Yamada S, Kobayashi M, Watanabe Y, Miyake H, Oshima M.



Evaluation of Blood Volume Flow in High-Flow Cerebral Arteriovenous Malformation using Phase-Contrast Magnetic Resonance Angiography.
INAT. Yamada S, Watanabe Y, Oshima M, Miyake H.


Three-dimensional observation of Virchow-Robin spaces in the basal ganglia and white matter and their relevance to idiopathic normal pressure hydrocephalus.
Fluids Barriers CNS.
Ishikawa M, Yamada S, Yamamoto K.


Arsenic Trioxide Sensitizes Glioblastoma to a myc Inhibitor. PLoS ONE. Yoshimura Y, Shiino A, Muraki K, Fukami F, Yamada S, Satow T, Fukuda M, Saiki S, Hojo M, Miyamoto S, Onishi N, Saya H, Inubushi T, Nozaki K, Tanigaki K.


Aneurysmal Location and Clipping versus Coiling for Development of Secondary Normal Pressure Hydrocephalus after Aneurysmal Subarachnoid Hemorrhage: Japanese Stroke Data Bank. J Neurosurg. Yamada S, Ishikawa M, Yamamoto K, Ino T, Kimura T, Kobayashi S, Japan Standard Stroke Registry Study Group.


Optimal Diagnostic Indices for iNPH based on 3D Quantitative Volumetric Analysis for the Cerebral Ventricle and Subarachnoid Space. American Journal of Neuroradiology. Yamada S, Ishikawa M, Yamamoto K.


【原著】頚部内頚動脈高度狭窄症の血行力学的脳梗塞リスクを予測する脳循環シミュレーションモデル. 脳卒中の外科. 山田 茂樹、大島 まり小林 匡治張 浩渡邉 芳彦三宅 英則山本 一夫


動脈硬化危険因子と血管石灰化病態. The Lipid. 山田 茂樹



Development of a Numerical Method for Patient-Specific Cerebral Circulation Using 1D–0D Simulation of the Entire Cardiovascular System with SPECT Data. Annals of Biomedical Engineering. Zhang H, Fujiwara N, Kobayashi M, Yamada S, Liang F, Takagi S, Oshima M.


Comparison of CSF Distribution between Idiopathic Normal Pressure Hydrocephalus and Alzheimer Disease. American Journal of Neuroradiology. Yamada S, Ishikawa M, Yamamoto K.


Disability risk or unimproved symptoms following shunt surgery in patients with idiopathic normal-pressure hydrocephalus: post hoc analysis of SINPHONI-2.

J Neurosurg. Yamada S, Kimura T, Jingami N, Atsuchi M, Hirai O, Miyajima M, Kazui H, Mori E, Ishikawa M, on behalf of the SINPHONI-2 Investigators.


Disproportionately enlarged subarachnoid space hydrocephalus in idiopathic normal-pressure hydrocephalus and its implication in pathogenesis. Acta Neurochir Suppl. Ishikawa M,Ishikawa M, Oowaki H, Takezawa M, Takenaka T, Yamada S, Yamamoto K, Okamoto S.


Early and delayed assessments of quantitative gait measures to improve the tap test as a predictor of shunt effectiveness in idiopathic normal pressure hydrocephalus. Fluids Barriers CNS. Ishikawa M, Yamada S, Yamamoto K.


Choroidal fissure acts as an overflow device in cerebrospinal fluid drainage: morphological comparison between idiopathic and secondary normal-pressure hydrocephalus. Scientific Reports. Yamada S, Ishikawa M, Iwamuro Y, Yamamoto K.


Virchow-Robin腔の拡大と脳萎縮の関係性. 日本脳ドック学会報. 山田 茂樹石川 正恒



Disease duration: the key to accurate CSF tap-test in iNPH. Acta Neurologica Scandinavica. Yamada S, Ishikawa M, Miyajima M, Atsuchi M, Kimura T, Kazui H, Mori E, on behalf of the SINPHONI-2 Investigators.


Timed up and go test at tap test and shunt surgery in idiopathic normal pressure hydrocephalus. Neurology: Clinical Practice. Yamada S, Ishikawa M, Miyajima M, Nakajima M, Atsuchi M, Kimura T, Tokuda T, Kazui H, Mori E.


Cost-effectiveness analysis of shunt surgery for idiopathic normal pressure hydrocephalus based on the SINPHONI and SINPHONI-2 trials. Acta Neurochir (Wien). Kameda M, Yamada S, Atsuchi M,  Kimura T, Kazui H, Miyajima M, Mori E, Ishikawa M, Data I, SINPHONI-2 Investigators.


Fluid distribution pattern in adult-onset congenital, idiopathic and secondary normal-pressure hydrocephalus: Implications for clinical care. Front Neurol.

Yamada S, Ishikawa M, Yamamoto K.


脳動脈瘤破裂によるくも膜下出血後の続発性正常圧水頭症併発リスク.  脳卒中の外科. 山田 茂樹石川 正恒山本 一夫


死亡時画像診断による脳卒中関連死.  脳卒中. 清水 裕章山田 茂樹松村 泰光木下 高之介宮前 伸啓安田 冬彦


特発性正常圧水頭症 (iNPH)の病態と画像解析  臨床画像. 山田 茂樹



Dilated Perivascular Spaces in the Centrum Semiovale Begin to Develop in Middle Age. J Alzheimers Dis. Ishikawa M, Yamada S, Yamamoto K.


Development of patient-specific 1D-0D simulation based on MRI and SPECT data. Journal of Biorheology. Zhang H, Fujiwara N, Kobayashi M, Yamada S, Liang F, Takagi S, Oshima M.


Differential Diagnosis between Low-Grade and High-Grade Astrocytoma Using System A Amino Acid Transport PET Imaging with C-11-MeAIB: A Comparison Study with C-11-Methionine PET Imaging. Contrast Media Mol Imaging. Nishii R, Higashi T, Kagawa S, Arimoto M, Kishibe Y, Takahashi M, Yamada S, Saiki M, Arakawa Y, Yamauchi H, Okuyama C, Hojo M, Munemitsu T, Sawada M, Kobayashi M, Kawai K, Nagamachi S, Hirai T, Miyamoto S.


VPシャントのための手術シミュレーション  医学のあゆみ. 山田 茂樹


グリンファティックシステムによる老廃物処理  Clinical Neuroscience. 山田 茂樹

+++
Calculated reaction energies (electronic energies, gas phase; products apart; ±0.03 eV)

reaction, reaction energy (eV)
C[C@@]1(F)C[C@](N)(S)OCS1>>C[C@@]1(F)C[C@]([NH3+])([S-])OCS1  0.92
C[C@@]1(F)C[C@](N)(S)OCS1>>CC1(F)CC(=S)OCS1.N  0.49
C[C@@]1(F)C[C@](N)(S)OCS1>>CC(F)(CC(N)=S)SCO  -0.22


Computed reactions and their energies (gas phase, no zero-point energy; products apart; ±0.6 kcal/mol)

**C=CC(Cl)OC(=O)F**

| product | reaction energy (kcal/mol) | kind |
|---|---|---|
| O=C(F)OC/C=C/Cl | -0.9 | [3,3] sigmatropic shift |
| C=CC=O.O=C(F)Cl | +18.2 |  |
| O=C(F)O/C=C\CCl | -0.6 | [1,3] shift of a group |
| FC/C=C/Cl.O=C=O | -7.8 | loss of carbon dioxide |
| C=C=CCl.O=C(O)F | +27.4 |  |
| O=C(F)O[C@H]1C[C@@H]1Cl | +8.9 |  |
| O=C1C[C@H](F)[C@H](Cl)O1 | -11.0 |  |


Lowest calculated barriers found (gas phase, electronic energies; products apart; closed-shell steps only)

reaction, barrier, reaction energy (kcal/mol)
NC1=C2[C@H](C1)[C@]2(F)Br -> C=CC(F)(Br)C#CN | 27.2 ± 0.6 | -28.8 ± 0.6
NC1=C2[C@H](C1)[C@]2(F)Br -> N=C1C[C@H]2[C@@H]1[C@@]2(F)Br | 37.1 ± 0.6 | -36.4 ± 0.6
NC1=C2[C@H](C1)[C@]2(F)Br -> C=C(N)C1=CC1(F)Br | 38.4 ± 0.6 | -27.2 ± 0.6
NC1=C2[C@H](C1)[C@]2(F)Br -> N[C@]12C[C@H]1/C2=C(\F)Br | 40.3 ± 0.6 | -9.7 ± 0.6
CC#CC1(C)OCO1 -> C=O.CC#CC(C)=O | 38.8 ± 0.3 | -3.7 ± 0.3
CC#CC1(C)OCO1 -> CC=C=C(C)OC=O | 58.8 ± 0.3 | -27.6 ± 0.3
O=CCSCC1CC1 -> C=CO.S=CC1CC1 | 48.5 ± 0.6 | +26.5 ± 0.6
O=CCSCC1CC1 -> C=CCC.O=CC=S | 62.8 ± 0.6 | +18.4 ± 0.6
O=CCSCC1CC1 -> O/C=C/SCC1CC1 | 67.8 ± 0.6 | +8.0 ± 0.6
O=CCSCC1CC1 -> C/C=C/CSCC=O | 69.3 ± 2.1 | -7.4 ± 0.6
O=CCSCC1CC1 -> OC1CSCC12CC2 | 72.7 ± 0.6 | -11.1 ± 0.6
OCCCSCBr -> C=S.OCCCBr | 63.9 ± 0.6 | +23.7 ± 0.5
OCCCSCBr -> C=CCSCBr.O | 71.2 ± 0.5 | +9.7 ± 0.5
OCCCSCBr -> C=CCO.SCBr | 76.3 ± 0.5 | +25.1 ± 0.5
OCCCSCBr -> CCCO.S=CBr | 77.9 ± 2.1 | +21.3 ± 0.5
OCCCSCBr -> C=O.CCSCBr | 93.9 ± 0.5 | +17.9 ± 0.5
+++


髄液動態と正常圧水頭症  脳神経外科ジャーナル. 山田 茂樹石川 正恒山本 一夫


脳脊髄液と脳間質液の吸収ー髄膜脈管外通液路を介する髄液経リンパ管吸収メカニズムを中心に―  画像診断. 三浦 真弘、内野 哲哉、山田 茂樹



Quantitative Evaluation of Gait Disturbance on an Instrumented Timed Up-and-go Test. Aging and Disease. Yamada S, Aoyagi Y, Yamamoto K, Ishikawa M.


Location-specific characteristics of perivascular spaces as the brain's interstitial fluid drainage system. J Neurol Sci. Yamada S, Ishikawa M, Yamamoto K, Yamaguchi M, Oshima M.


Gait analysis in a component timed-up-and-go test using a smartphone application. J Neurol Sci. Ishikawa M, Yamada S, Yamamoto K, Aoyagi Y.


Utility of Preoperative Simulation for Ventricular Catheter Placement via a Parieto-occipital Approach in Normal-pressure Hydrocephalus. Oper Neurosurg (Hagerstown). Yamada S, Ishikawa M, Yamamoto K.


Two-Point Dynamic Observation of Alzheimer's Disease Cerebrospinal Fluid Biomarkers in Idiopathic Normal Pressure Hydrocephalus. J Alzheimers Dis. Jingami N, Uemura K, Asada-Utsugi M, Kuzuya A, Yamada S, Ishikawa M, Kawahara T, Iwasaki T, Atsuchi M, Takahashi R, Kinoshita A.


Agreement study on gait assessment using a video-assisted rating method in patients with idiopathic normal-pressure hydrocephalus. PLOS ONE. Ishikawa M, Yamada S, Yamamoto K.


Longitudinal morphological changes during recovery from brain deformation due to idiopathic normal pressure hydrocephalus after ventriculoperitoneal shunt surgery. Scientific Reports. Yamada S, Ishikawa M, Yamaguchi M, Yamamoto K.



日本プライマリ・ケア連合学会誌. 池田宜央、吉田常恭、山田 茂樹石川 正恒、神谷 亨


iNPH Diagnostic imaging - 脳室拡大の新たな指標  Rad Fan. 山田 茂樹



日本医事新報.  山田 茂樹山本 一夫石川 正恒青柳幸彦.



医学のあゆみ.  三浦 真弘山田 茂樹




Cerebrospinal fluid dynamics in idiopathic normal pressure hydrocephalus on four-dimensional flow imaging. European Radiology. Yamada S, Ishikawa M, Ito H, Yamamoto K, Yamaguchi M, Oshima M, Nozaki K.


特発性正常圧水頭症診療ガイドライン[第3版]メディカルレビュー社. 日本正常圧水頭症学会「特発性正常圧水頭症の診療ガイドライン作成に関する研究」班


水頭症. 頭蓋内圧亢進.【今日の問診票/診断辞典】Current Decision Supportデジタル版.  山田 茂樹



【最新ITによるリスク管理の実効力検証】医療行為に係る最新対策の要諦 iPhoneアプリを用いた歩行解析と今後の展望 安価かつ簡便な転倒予測システムを目指して . 新医療. 石川 正恒, 山田 茂樹, 青柳 幸彦

脳脊髄液減少症と体位性頻脈症候群 髄液循環に関する最新知見 髄膜関連リンパ管系を介するCSF吸収路を中心にして. 自律神経. 三浦 真弘, 内野 哲哉, 山田 茂樹


【イラストマンガでミニツク!学びなおしの脳神経 必須10疾患】水頭症. Brain Nursing.

山田 茂樹


重症の歩行障害を有する特発性正常圧水頭症患者の髄液シャント術後の入院リハビリテーション治療期間と歩行障害改善度の検討.リハビリテーション医学.  森口 八郎, 横内 葵, 石川 正恒, 山田 茂樹


脳血管疾患における血流の数値流体力学. 脳神経外科.  大島 まり, 山田 茂樹.


特発性正常圧水頭症のトピックス―超高齢社会への 適応に向けたガイドライン改訂の要点― 脳神経外科.  山田 茂樹.




Guidelines for Management of Idiopathic Normal Pressure Hydrocephalus (Third Edition): Endorsed by the Japanese Society of Normal Pressure Hydrocephalus. Neurologia medico-chirurgica. Nakajima M, Yamada S, Miyajima M, et al.


Quantification of Oscillatory Shear Stress from Reciprocating CSF Motion on 4D Flow Imaging. American Journal of Neuroradiology. Yamada S, Ito H, Ishikawa M, Yamamoto K, Yamaguchi M, Oshima M, Nozaki K.


Gait Assessment Using Three-Dimensional Acceleration of the Trunk in Idiopathic Normal Pressure Hydrocephalus. Front. Aging Neurosci. Yamada S, Aoyagi Y, Ishikawa M, Yamaguchi M, Yamamoto K, Nozaki K.